"There needs to be a collective effort to come up with stuff and start getting more excited because, my God, this is depressing as shit. We’ll just talk ourselves out of an industry, we will."

These brutally honest words on the state of the advertising industry were part of a wide-ranging and thought-provoking report into how the top 1% of talent at ad agencies really feel - The Truth About Talent 2019. The research lifts the lid on the challenges of leading agencies in the face of seemingly constant cost-cutting and restructuring programmes.

According to the study, carried out anonymously by business design and talent consultancy The Blueprint, agencies are responding to disruption through cost-cutting rather than business transformation – a state of play that in effect means, instead of working smarter, everyone is working longer. Simon Wylie, chairman of The Blueprint, said: "The predominant theme and central cause of the issues we identified through the interviews and survey is the current agency business model, [in] a market which is oversupplied with undifferentiated capability, and the perpetuation of charging our talent effectively by the hour.

"The solution is to adapt this legacy model and move to outcome -or output-based value pricing, which will allow talent to be utilised fully according to value. It is very likely that this will happen gradually and only via new leadership."

Creativity is being managed out

The report argues that the business case for creativity has been forgotten by management. According to one interviewee: "The thinking and talent that get rewarded are the people that are status quo and make the leader look good. Not the people challenging convention and coming up with bold ideas. That’s a fundamental challenge in the industry."

Many participants felt that creativity is no longer valued. Rather than rewarding innovators, conformists are rising to the top. As one explained: "Advertising isn’t full of people with big personalities and big opinions any more. We’re not hiring enough people with an original point of view."

The action gap

Interviewees also expressed frustration with the pace of change within the industry. One agency executive told the researchers: "The industry is stuck in a vicious cycle where everyone talks about change but no-one is prepared to actually change."

The study suggests that, rather than focusing on business transformation, agencies are chasing short - term targets. Constant cost-cutting for margin management means that people are working longer hours with fewer resources.

The myth of meritocracy

There was a frustration among every interviewee that advertising isn’t a genuine meritocracy. While diversity has been a key talking point for some time, there remains an action gap. The report particularly underlines the ticking time bomb of ageism in the industry.

"All that incredible wisdom’s gone," one executive noted. "We’re failing ourselves by seeing people who are older as being expensive and not valuable. We’re not keeping great people."

Another lamented: "We wouldn’t put David Hockney on the shelf because he’s in his eighties, nor Martin Scorsese nor Steven Spielberg. There is a reverence to wisdom and experience. There is an incredible shallow learning in this industry [that] youth is the answer to everything. Which is ridiculous - you know you don’t die when you’re 30."

A cultural challenge

The article is interrupted here by a data listing:
/*
Calculated reactions, lowest barriers found (gas phase, no zero-point energy; products apart; machine-learned potential)

product, barrier, reaction energy (kcal/mol)

Start: [BH3-][N+](=C)C
BN(C)C	30.5 ± 0.3	-29.2 ± 0.3
B[N+](=C)[CH2-].[H][H]	65.0 ± 0.5	54.9 ± 2.1
BN=C.C	87.0 ± 0.3	-7.5 ± 0.3

* * *

[1,3] shift of a group, calculated (gas phase, no zero-point energy; closed-shell steps only)

reaction energy, barrier in kcal/mol
- O=C1CN=C=C(F)C1 → N#CC1(F)CC(=O)C1: -42.0 ± 0.6, 26.6 ± 2.1
- CC(C)=C1C[Si]1(C)C=O → C=C1C(C)(C)[Si]1(C)C=O: 6.4 ± 0.6, 33.9 ± 2.1
- OC(Br)/C=C/C(F)(F)F → O/C=C/C(Br)C(F)(F)F: 0.0 ± 0.6, 39.2 ± 0.6
- C=CC(O)B(O)O → O/C=C/CB(O)O: -2.6 ± 0.5, 46.0 ± 0.5
- C=CC(CF)SC#N → N#CSC/C=C/CF: -1.9 ± 0.6, 47.7 ± 2.1
- C=CC(CC#N)SC#N → C=CC(CC#N)N=C=S: -4.0 ± 0.6, 57.4 ± 2.1
- CC(=O)O/C=C\C(O)CO → CC(=O)[C@@H](C=O)[C@H](O)CO: -0.4 ± 0.4, 65.5 ± 0.4
- FC1=CN(CCl)CC1F → F[C@@H]1C[C@]1(F)/C=N/CCl: 19.4 ± 0.6, 65.8 ± 2.1
- C=C(C)/C(Cl)=C(\F)S → CC(=C=C(F)S)CCl: 12.9 ± 0.6, 69.0 ± 2.1
- CC(=S)NC1(C)CN1 → CC(=N)SC1(C)CN1: 9.6 ± 0.6, 69.2 ± 0.6
- C/C(=C\CO)N=O → C=CC(C)(O)N=O: -3.3 ± 0.5, 71.5 ± 2.1
- CSC1NCCO1 → C[NH+]1CCOC1[S-]: 19.6 ± 0.5, 73.9 ± 0.5
- C=CC(O)F → OC/C=C\F: 9.3 ± 0.3, 79.3 ± 0.4
*/

While culture is often top of the thought-leadership agenda, the report suggests that this isn’t translating into employee experience. As one participant noted: "There’s a big difference between office perks and office culture. A lot of agencies tend to cover up the culture with perks: 'I know things are tough but, hey, look, we have a football table.'"

The study highlights the importance of having a viable talent strategy, hiring on potential and treating people as individuals as key to addressing this challenge.

Incentivising disloyalty

The research also reveals that agencies are not doing a great job of rewarding their top-performing talent. "I’ve known so many people go freelance because they weren’t getting the right levels of compensation and flexibility," one interviewee said.

Engaging with a broader pool of talent was also seen as a challenge. As one participant observed: "If your agency improves the way it treats returning mothers, then it actually ends up being a win for the agency. It makes it easier to recruit and retain top talent.

=====
Computed reactions and their energies (gas phase, no zero-point energy; products apart; closed-shell steps only)

CC#C[C@@](N)(ON)[C@H](O)CC
* CC=C=C(N)C(O)CC.N=O, energy change 129 ± 9 kJ/mol
* CC#CC(N)ON.CCC=O, energy change 77 ± 3 kJ/mol
* CC1=C[C@@](N)(ON)[C@H](O)CC1, energy change -147 ± 3 kJ/mol
=====
The page goes on here.

There is a return on investment. But a lot of people don’t see it that way yet."

A race to the bottom

The report identifies time as being key to the industry’s current woes; notably, how a business model where agencies charge by the hour is upholding an antiquated and inefficient long-hours culture. As one respondent said: "There’s the mismanagement of time. Because we sell time, we often take too much time to do things."

Another noted: "The talent and energy we have in our agency is extraordinary. But we’ve got a business model where everyone’s working 15, 16 hours a day and at weekends. We’ve got the business model wrong – we give away so much of what is valuable. That’s my number one frustration –the waste of talent and energy."

The impact of this business model on mental wellbeing was also highlighted. As one participant noted: "We shouldn’t have these levels of stress when it’s such an amazing, creative, awesome energy industry in itself. What I get to do every day, compared to my friends, is amazing, We should all be so much happier in our work. But instead we’re not; we’re all carrying quite a lot of pressure."

Key stats from the research

Do you feel your agency understands your personal motivations?

24% answered 5/10

How well do you feel your agency understands industry change?

19% answered 5.8/0

How well set up do you feel your agency is to adapt to industry change?

19% answered 5/10

Do you feel your agency leadership has a coherent vision for the future?

19% answered 4.4/10

How well do you feel your agency position is clearly articulated?

19% answered 5/10

How confident do you feel your agency is differentiated in the market?

22% answered 5.2/10

Do you feel your agency has a clearly defined talent strategy?

19% answered 3.7/10

How confident do you feel that your agency understands innovation?

16% answered 5/10

How well do you feel your agency embraces diversity?

14% answered 6/10

The Blueprint Consultancy Group | London & New York